Given.
<<<
Calculated reactions, lowest barriers found (gas phase, electronic energies; from a machine-learned potential)

From CC1CNSNO1
1. CC([O-])CN[S+]=N; barrier 39.3 ± 2.1 kcal/mol, energy change 34.3 ± 2.1 kcal/mol  (ring opening)
2. CC1CN[NH+]([S-])O1; barrier 58.2 ± 2.1 kcal/mol, energy change 27.3 ± 0.5 kcal/mol  ([1,2] shift of a group)
3. C=NSNOCC; barrier 111.3 ± 0.5 kcal/mol, energy change 16.6 ± 0.5 kcal/mol
>>>

Exercise.
One line above contains "111.3". Quote it in full.

Solution.
3. C=NSNOCC; barrier 111.3 ± 0.5 kcal/mol, energy change 16.6 ± 0.5 kcal/mol

What and Why of Hippie Culture.

3 mins read

What is the first thing that comes to your mind when you hear the word Hippie?

When the citizens of a nation question the government in power, it gives birth to protest.

History is full of people who revolted against the government and started a movement. We know what an impact a joined group fighting for the right cause can leave on the larger section of society. But what if the cause is right, not the way?

One such culture that is alive in the pages of history and will remain so for eternity is the Counterculture of the 1960s. Long hair, vibrant clothing, and disheveled appearance were what defined the hippie culture of “Haight Ashbury,” San Francisco.


The summer of love is a time when the youth gathered around to celebrate peace and love. Most of the youths left their parents’ homes, deeply believing that amazing things will happen once they will become part of this group.
A movement that started with the intention to protest against the flawed system soon turned into a catastrophe.

The hippies created their own communities; they embraced the use of marijuana, and LSD to achieve a higher level of consciousness, they listened to psychedelic music and challenged the traditional codes of behavior related to sexuality. The culture became international as it grew in popularity and size.
However, the residents of that area did not like or trust the hippies because of their drug culture and liberal attitudes toward society. Today the word “Hippie,” is often used as a derogatory term.

But, why? What went wrong with Counterculture? Let’s have a look at a few of the major causes of the downfall of the hippies.

Hippies trading LSD.

1. Drug fixation and the rise in criminal activities – Happenings called be-ins, or love-ins, were gatherings of hippies. It happened in many places in America. As the group focused on exploring the altered state of consciousness through drugs. They had easy access to the drug as it was available in abundance which resulted in overdosing and violent crimes, and rapes. Many kids who came in search of love and peace returned home destitute and sick.

Rothenberg Gritz, who is a former senior editor at The Atlantic, and is now a senior editor at Smithsonian magazine has mentioned in her article in The Atlantic, about her mother’s cousin Joe Samberg. He revealed the so-called radical agenda of the group and why this counterculture suffered many setbacks. One of which was Drugs. They were all under the influence of drugs and were politically ignorant.

Joe says “All they really cared about was drugs, drugs, drugs. They were nihilists and hedonists. They just supported anything that was against the establishment. There was no intellectual foundation. The spirit everyone had talked about—the feeling of love and new age and progressive politics—was dying a miserable death.”

“That was my problem with the whole thing,” says Joe. “There’s no growth for people if they’re continuously on drugs. It started out with all this higher thinking—expanding your mind to become more conscious of what’s really going on in the universe. But once the drugs took over, all of those big ideas disappeared.”

Teens consuming drugs
The Atlantic.

2. End of Hippie reserves – As youths were gathering from every nook & corner of the country, it affected the Ashbury district financially and physically.
By the end of 1967, the hippie hub was destroyed and abandoned by many. The unsanitary habits of the crowd resulted in the spread of disease. Hippies started leaving the hub due to a lack of money and stability.

3. Manson Murders – The atrocious Mansion murders further damaged the hippie façade. In 1969, actress Sharon Tate was brutally murdered at the command of Charles Manson. He formed a cult based in California. This incident presented a twisted image of the hippies. This added further to the disbelief residents had towards hippies, they didn’t like or trust them because of their drug culture and liberal attitude towards society.


4. Termination of the Vietnam War – The Vietnam War brought together hippies. The movement reached its peak when the footage of the Vietnam war was released. As one of the ideologies of the counterculture was to promote peace, they heavily protested against the war. They strongly opposed the draft, which they felt unfairly targeted the lower and middle classes.

They were joined by many veterans and people who condemned the killings of innocent people. Soon the war reached its final stage, and so did the movement as It was the major cause for the formation of the community.

The intention with which they started the movement approached its end in the 1970s, leaving flower children without any cause for continuation. One of the principal factors for the movement was gone. Gradually group members dispersed.

Renu Solanki works as a content specialist with Postbox Consultancy Services. She is an English Literature graduate.

She is an avid-reader and passionate about the study of the Universe, Spirituality, Psychology and Traditional Culture. In her free time she likes to indulge in a steaming cup of black coffee & Netflix.